
What If I Murdered You

What if i murdered you

if you didn’t do your best today


you know there are things you want and do and there are things you say you want,

some of the things you say you want you couldn’t even do – and you’re just saying you want to do them as a little fantasy. You may even experience real guilt but that also means you’re not serious, because seriousness is expressed only in action

But then there are some things you say you want to do AND you could do but you don’t do.

What if I murdered you?


…We go through this life collect our little memories and our little beliefs and finally our little wishes,

We then indulge in those mirages, because they are ours. They make for the illusion of you actually existing, actually being distinct, and perhaps even being permanent


All this intellectual and emotional residue accumulates in our mind and body,

Eventually symbol supplants the real thing,

And fantasy supplants action,

But what if I murdered you?


If you didn’t have so much nonsense ideas of what you WANT and what you’re GOING TO DO and what you’ll do ONE DAY — well maybe you’d actually do something,

If you had this clarity,

Let me help you with clarity,

Let me promise you that I will fucking murder you, if you don’t do something today,

Doesn’t have to be big, doesn’t have to be grand

Cut 99.9% of nonsense wishes and fantasies you have — and ask yourself WHAT YOU COULD DO BETTER TODAY

This is the real improvement, real growth, real change, real success

And if you fail — I will murder you


I think this is a good mentality to have

“If I’m not serious today — I will die”

It can be a very bad mindset if you actually plan to fail. If you don’t let go of fantasies and your guilt-fetish — then this will only contribute to guilt and failure and excessive tension,

If you live in a fantasy — I suggest you start really really slow,

But if you’re a little serious — I suggest you get really serious,

I suggest you remember that you shall DIE,

And do everything with the urgency of this being your LAST OPPORTUNITY TO DO WELL


So ask yourself,


This will make you quite serious, will this not?

Quite serious

You won’t make stupid promises,

You’ll think twice,

You will have no stupid excuses,

You will plan with massive buffers,

You will MAKE IT EASY — so as to make sure that you deliver


And again: I ESPECIALLY recommend this strategy with small things,

With those little things which we tend to brush off

Big things and “great” things — you’ll likely fail them even with a gun to your head. That’s because we always overestimate our ability to shape the future and always underestimate the role of chance

Furthermore “great” things and great ideas are too VAGUE, too intangible. It’s very easy to delude yourself as to what you actually wanted to achieve.

However small, daily, tangible things — those are REAL. And that’s where you should start,

Obviously this mentality won’t hurt when you’re keeping yourself accountable at the end of the week, at the end of the month, at the end of the year…


That’s what you should do well,

Or die

== Request ==
Keep only the lines further on with "examples".

== Material ==
~~~
Loss of carbon dioxide: 12 computed examples (gas phase, electronic energies; products apart; closed-shell steps only; machine-learned potential)

barrier, reaction energy in kcal/mol
C=COCC(=C)CC(=O)O | C=COCC(=C)C.O=C=O | 44.3 ± 0.4 | -7.2 ± 0.4
O=C(O)CC1C=COC1 | CC1C=COC1.O=C=O | 80.3 ± 0.4 | -4.2 ± 0.4
C=C(CO/C=C/CC(=O)O)C(F)F | C=CCOCC(=C)C(F)F.O=C=O | 53.8 ± 0.9 | -1.4 ± 0.9
C=CCO/C=C/C(=O)O | C=CCOC=C.O=C=O | 66.2 ± 0.4 | -0.6 ± 0.4
C=C(CCO)CO/C=C/CC(=O)O | C=C(CCO)CO/C=C/C.O=C=O | 78.0 ± 0.5 | -5.6 ± 0.5
C=C(CO/C=C/OC(F)(F)F)CC(=O)O | C=C(C)CO/C=C/OC(F)(F)F.O=C=O | 75.6 ± 1.1 | -5.9 ± 1.1
CCC(F)OC=O | CCCF.O=C=O | 82.9 ± 0.5 | -12.6 ± 0.5
CC(=O)C(C)(C)C(=O)O | CC(C)=C(C)O.O=C=O | 27.5 ± 0.4 | 5.4 ± 0.4
O=C(O)C1C=COC1 | C1=CCOC1.O=C=O | 56.6 ± 0.3 | -0.9 ± 0.3
C=COCC(=C)C(=O)O | C=CCOC=C.O=C=O | 74.3 ± 0.4 | -3.9 ± 0.4
C[C@]12N[C@H]1OC(=O)S2 | CC(=S)C=N.O=C=O | 40.7 ± 0.6 | -14.8 ± 0.6
CCC(N[SiH3])C(=O)O | CCCN[SiH3].O=C=O | 77.2 ± 0.6 | -3.1 ± 0.6
~~~

== Reply ==
Loss of carbon dioxide: 12 computed examples (gas phase, electronic energies; products apart; closed-shell steps only; machine-learned potential)